def save_files(files, rename=False, on_finish=None): save = plugin.get_setting('save-files', int) if not save: on_finish() return src, dst = temp_path(), save_path() files_dict = {} for old_path in files: old_path = ensure_unicode(old_path) rel_path = os.path.relpath(old_path, src) new_path = os.path.join(dst, rel_path) if xbmcvfs.exists(new_path): if rename: if xbmcvfs.delete(old_path):"File %s deleted.", old_path) continue files_dict[old_path] = new_path if not files_dict: if on_finish: on_finish() return files_to_copy = {} if save != 2 or xbmcgui.Dialog().yesno(lang(30000), *lang(40162).split("|")): for n, old_path in enumerate(files): old_path = ensure_unicode(old_path) if old_path not in files_dict: continue new_path = files_dict[old_path] xbmcvfs.mkdirs(os.path.dirname(new_path)) if rename:"Renaming %s to %s...", old_path, new_path) if not xbmcvfs.rename(old_path, new_path): "Renaming failed. Trying to copy and delete old file..." ) files_to_copy[old_path] = new_path else:"Success.") else: files_to_copy[old_path] = new_path if files_to_copy: copy_files(files_to_copy, delete=rename, on_finish=on_finish) elif on_finish: on_finish()
def ensure_path_local(path): path = xbmc.translatePath(path) if "://" in path: if sys.platform.startswith('win') and path.lower().startswith("smb://"): path = path.replace("smb:", "").replace("/", "\\") else: raise LocalizedError(33030, "Downloading to an unmounted network share is not supported", check_settings=True) return ensure_unicode(path)
def save_path(local=False): path = plugin.get_setting('save-path', unicode) if path == plugin.get_setting('temp-path', unicode): raise LocalizedError(33032, "Path for downloaded files and temporary path should not be the same", check_settings=True) if not direxists(path): raise LocalizedError(33031, "Invalid save path", check_settings=True) if local: path = ensure_path_local(path) return ensure_unicode(path)
def save_files(files, rename=False, on_finish=None): save = plugin.get_setting('save-files', int) if not save: on_finish() return src, dst = temp_path(), save_path() files_dict = {} for old_path in files: old_path = ensure_unicode(old_path) rel_path = os.path.relpath(old_path, src) new_path = os.path.join(dst, rel_path) if xbmcvfs.exists(new_path): if rename: if xbmcvfs.delete(old_path):"File %s deleted.", old_path) continue files_dict[old_path] = new_path if not files_dict: if on_finish: on_finish() return files_to_copy = {} if save != 2 or xbmcgui.Dialog().yesno(lang(30000), *lang(40318).split("|")): for n, old_path in enumerate(files): old_path = ensure_unicode(old_path) if old_path not in files_dict: continue new_path = files_dict[old_path] xbmcvfs.mkdirs(os.path.dirname(new_path)) if rename:"Renaming %s to %s...", old_path, new_path) if not xbmcvfs.rename(old_path, new_path):"Renaming failed. Trying to copy and delete old file...") files_to_copy[old_path] = new_path else:"Success.") else: files_to_copy[old_path] = new_path if files_to_copy: copy_files(files_to_copy, delete=rename, on_finish=on_finish) elif on_finish: on_finish()
def save_path(local=False): path = plugin.get_setting('save-path', unicode) if path == plugin.get_setting('temp-path', unicode): raise LocalizedError(33032, "Path for downloaded files and temporary path should not be the same", check_settings=True) if not direxists(path): raise LocalizedError(33031, "Invalid save path", check_settings=True) if local: path = ensure_path_local(path) path = path.strip("\\/") return ensure_unicode(path)

Repeat everything below word for word.

+++
Ring closure (ring of 4), calculated (gas phase, electronic energies; closed-shell steps only; machine-learned potential, ±0.6 kcal/mol)

(reaction energy, barrier; kcal/mol)
CC(C)=C(N)/C(N)=C/Br>>CC1(C)C(N)=C(N)C1Br  +3  35
CN1[C@@]2(C)O[C@@]12C(=S)N=C=S>>CN1[C@@]2(C)O[C@@]12C1=NC(=S)S1  +16  20
CC(C)=C=C/C=C/N>>CC(C)=C1C=CC1N  +1  31
CCC(=S)C(N)=C=O>>CCC1=C(N)C(=O)S1  -6  3
C=C(C)CC(O)=[OH+]>>C[C+]1CC(O)(O)C1  +40  45
C#CC(=S)N=C>>C=[N+]1C=C=C1[S-]  +46  56
C=C1CC=C(C)N=N1>>CC1=NN=C2CC1C2  +52  59
CP1CCC=CC1=O>>CP1CCC2C=C1O2  +60  81
N#CC#CC(N)Cl>>N#CC1=[C-]C(Cl)[NH2+]1  +56  62
NCC#C/C(F)=N/N=S>>NCC#CC1(F)N=NS1  -1  24
CCC(=C\Cl)/N=C/N>>CCC1=N[C@@H](N)[C@@H]1Cl  +10  32
C=C1CC=C(C)N=N1>>CC1=CCC2=NN1C2  +62  78
+++

Ring closure (ring of 4), calculated (gas phase, electronic energies; closed-shell steps only; machine-learned potential, ±0.6 kcal/mol)

(reaction energy, barrier; kcal/mol)
CC(C)=C(N)/C(N)=C/Br>>CC1(C)C(N)=C(N)C1Br  +3  35
CN1[C@@]2(C)O[C@@]12C(=S)N=C=S>>CN1[C@@]2(C)O[C@@]12C1=NC(=S)S1  +16  20
CC(C)=C=C/C=C/N>>CC(C)=C1C=CC1N  +1  31
CCC(=S)C(N)=C=O>>CCC1=C(N)C(=O)S1  -6  3
C=C(C)CC(O)=[OH+]>>C[C+]1CC(O)(O)C1  +40  45
C#CC(=S)N=C>>C=[N+]1C=C=C1[S-]  +46  56
C=C1CC=C(C)N=N1>>CC1=NN=C2CC1C2  +52  59
CP1CCC=CC1=O>>CP1CCC2C=C1O2  +60  81
N#CC#CC(N)Cl>>N#CC1=[C-]C(Cl)[NH2+]1  +56  62
NCC#C/C(F)=N/N=S>>NCC#CC1(F)N=NS1  -1  24
CCC(=C\Cl)/N=C/N>>CCC1=N[C@@H](N)[C@@H]1Cl  +10  32
C=C1CC=C(C)N=N1>>CC1=CCC2=NN1C2  +62  78